We have offered guidance to the Expert Advisory Group on Tax on Land and Property

This is the big chance for Scotland: get the tax reform right, and Scotland can lead the way in Europe by demonstrating how to reduce the avoidable death rates in locations like Drumchapel.
An Expert Advisory Group on Tax on Land and Property has been established to advise the Scottish Land Commission and shape the recommendations that it will put to Ministers in late 2021.
“The Group will use the Land and property taxation in Scotland: Initial scoping of options for reform report as a starting point to work with the Land Commission on pragmatic and ambitious options for reforming tax on land and property in Scotland to help address inequalities and create a fairer, more resilient Scotland where everyone benefits from the use, management and ownership of land.”
The SLRG strongly supports these aims and has offered this note from its own economists. We hope its contents will assist the Group in assessing the various taxes proposed and in forming its final advice to the SLC – which will later be placed before Scottish ministers…
How to compare taxes?
Government economists are often tasked with assessing the effects of potential changes to tax types and rates. In presenting their findings they describe best, median and worst case scenarios, listing both the integral (e.g. likely changes in people’s behaviour) and external factors (e.g. a pandemic) they have identified that will influence the outcomes of the policy changes.
Such computations are hard enough when the subject is a single small change of say 1% to an Income Tax threshold or rate. When considering the whole competing gamut of revenue streams that could be applied to land and property – the task of the Group – the full scale and challenge of the job may be realised.
SLRG economists, Professor Roger Sandilands, Dr Duncan Pickard and Fred Harrison offer here a ready method to cut straight to the Group’s goal: finding and proposing the revenue stream(s) that will “help address inequalities and create a fairer, more resilient Scotland where everyone benefits from the use, management and ownership of land.”
What, then, is the method to efficiently and quickly (the task must be concluded within months) open to the Group to compare, weigh, assess and draw conclusions about each tax proposed on land and property?
Excess Burdens
The exercise required is the assessment of the excess burden of each tax. Such an approach will provide an objective comparison of the likely good or bad effects of each competing idea in the final report. Not only would such a comparison supply objective findings, but it would also offer a report of unprecedented clarity, logic and transparency to both ministers and voters.
(a table of results from elsewhere)
~~~
Computed reactions and their energies (gas phase, no zero-point energy; products in contact; ±2 kJ/mol)

product, reaction energy (kJ/mol)

Start: CC(=[OH+])C#N
[C-]#[N+]C(C)=[OH+]	44
CC(=O)C#[NH+]	-26
N#CC1C[OH+]1	115
C=C([OH2+])C#N	79
C=C(O)C#[NH+]	-26

* * *

Start: [OH+]=CCc1cccs1
O=CCC1=[S+]C=CC1	4
O/C=C/C1C=CC=[S+]1	22
O/C=C\c1ccc[sH+]1	59
C1=C[C@H]2[C@H]3[CH+][C@@]23S1.O	141
O[C]CC1=[S+]CC=C1	170
[OH+]=CC/C=C1/C=CS1	169
~~~
Back to the article.
The excess burden of a tax is its intrinsic effect on the economy and society. The effect could be positive or negative. Many effects are negative, giving rise to the alternative name for excess burdens: deadweight losses. With the exception of Pigouvian taxes, the Advisory Group should task itself with identifying and prescribing revenue streams with small or negative excess burdens.
Providing absolute assessments of the excess burden of each tax is not practical within the time and resources given to the Advisory Group. This task should nonetheless be proposed as the first priority for the relevant ScotGov finance departments with the resources to make the full computations. For its own purposes – making tax comparisons – the Group must in the first instance, and in forming its findings, make use of the work of economists providing data on estimated excess burdens. Much academic work has been done on this, offering clear comparisons between the good/bad social and economic effects of all kinds of taxes. Certainly all of those that will be under consideration by the Group. Such estimates offer more than sufficient academic evidence to justify the Group choosing to propose the taxes for Scotland that have been shown to inflict the lowest deadweight losses, none at all or better still, negative deadweight losses (social and economic gains).
Negative deadweight losses are better described as the incentive effects of a revenue stream boosting employment and trade through optimising the use of land, increasing employment and minimising inequality. We will be providing the Group with separate guidance on land and property revenue streams of this type that are immediately available to Holyrood legislators in 2021.
Social excess burdens
Taxes also influence behaviours that impact communities, life chances, health and human life expectancy: these social excess burdens must be considered by an Expert Advisory Group as well as the more obvious economic ones measured by GDP.
Accepting the need to consider social excess burdens, the Group would come to conclusions with the potential to transform Scotland into a beacon of hope in Europe and beyond: because the exercise would be one that takes into account mortality attributable to each tax option under consideration.
For example, it is estimated that annually, across Europe, about 50,000 people die prematurely because of the under-pricing of carbon dioxide and particulate emissions (externalities that are rewarded by the structure of current tax policies). Tax choices, historically, privileged the technologies that failed to contain/capture the waste from internal combustion engines, leaving air pollution at levels above WHO guidelines. The death count rises to nearly 125,000 people every year, who would remain alive but for the pollution levels above the lowest measured concentrations in the 1,000 cities that were studied. Ill-health and mortality are issues that need to be factored into an informed report on the taxes best suited for application to land and property.
Ella Kissi-Debrah represents the victims of flawed tax policies – dead in 2013 at the age of 9. Her misfortune was to live 30 metres from the traffic traversing London’s South Circular road. A coroner ruled that she died from acute respiratory failure, severe asthma and air pollution. In her daily walks to school she was exposed to nitrogen dioxide and particulate matter (PM) pollution at levels that exceeded World Health Organization (WHO) guidelines.
Such examples confirm epidemiologist Dr. George Miller’s conclusion that an estimated 50,000 annual UK excess deaths are attributable to “the method government uses to raise revenue”. The searching question is whether politicians can be trusted with the welfare of the people. Tax policy therefore needs to be framed with reference to its effects beyond the “fairness and efficiency” criteria traditionally employed.
The responsibility laid upon such groups as the Expert Advisory Group on Tax on Land and Property is onerous. Its findings must be transparent and unequivocally geared to its goal to “help address inequalities and create a fairer, more resilient Scotland where everyone benefits from the use, management and ownership of land.” Making a comparison between the excess burdens of each tax – both economic and social – is the way to demonstrate and guarantee that the Group’s tax recommendations are based on the most comprehensive assessment, meet its stated goals, and conform to the requirements of good governance.

This exercise presents an opportunity to make proposals to ministers that would tend to equalise people’s life chances in Scotland, such as by reducing the loss of up to a dozen years of life for residents in neighbourhoods such as Drumchapel and by reducing mounting Scottish drug deaths attributable to social dislocation.